== Input ==
/*
Easiest reactions found, calculated (gas phase, electronic energies; reactants and products apart; closed-shell steps only)

{"reactant": "C=CC(=S)N=S.OC#CNCF", "reactions_kcal_mol": [{"product": "O=C=C(CCC(=S)N=S)NCF", "reaction_energy": -53, "barrier": 10, "error": 2, "type": "addition"}]}

* * *

{"reactant": "NC/C=C(/CS)ON", "reactions_kcal_mol": [{"product": "NCCC1(ON)CS1", "reaction_energy": -3, "barrier": 41, "error": 1}]}

* * *

{"reactant": "CC(F)C=C=N.NC(=O)P1CC1", "reactions_kcal_mol": [{"product": "C[C@@H](F)C=C=N[C@](N)(O)P1CC1", "reaction_energy": 6, "barrier": 32, "error": 1, "type": "addition"}, {"product": "CC(F)CC(=N)NC(=O)P1CC1", "reaction_energy": -37, "barrier": 52, "error": 1, "type": "addition"}, {"product": "C/C(F)=C\\C(=N)C(N)(O)P1CC1", "reaction_energy": -7, "barrier": 54, "error": 1, "type": "addition"}]}

* * *

{"reactant": "CC=C=NCOCOC", "reactions_kcal_mol": [{"product": "C=N/C=C/C.COC=O", "reaction_energy": -16, "barrier": 45, "error": 1}, {"product": "C=NC#CC.COCO", "reaction_energy": 26, "barrier": 69, "error": 1}, {"product": "CC=C=NC=O.COC", "reaction_energy": 8, "barrier": 76, "error": 1}]}

* * *

{"reactant": "C/N=C(/F)CN.O=NC(O)F", "reactions_kcal_mol": [{"product": "CN(O/N=C(\\O)F)C(F)CN", "reaction_energy": -2, "barrier": 46, "error": 1, "type": "addition"}, {"product": "C/N=C(/F)CNN=O.OCF", "reaction_energy": -1, "barrier": 65, "error": 1}]}

* * *

{"reactant": "C=CSN=N.C=NP", "reactions_kcal_mol": [{"product": "CC(CN=P)SN=N", "reaction_energy": -25, "barrier": 24, "error": 1, "type": "addition"}, {"product": "N=NSCCCN=P", "reaction_energy": -26, "barrier": 26, "error": 1, "type": "addition"}]}


Computed barriers for different R in [R]C1=CC1 with imidazole (addition) (gas phase, no zero-point energy; relative to separate molecules; lowest routes found; ±0.6 kcal/mol)

R = chloro: ClC1=CC1.c1c[nH]cn1 → Cl[C@@H]1C[C@H]1[C@H]1C=NC=N1

barrier, reaction energy (kcal/mol)
- H  38.2  -35.6
- bromo  39.8  -35.7
- aminomethyl  40.3  -32.4
- chloro  40.9  -35.7
- fluoro  43.0  -38.2


Computed barriers for different R in [R]C1=CC1 with bromide (electronic energies, gas phase; relative to the pair in contact; lowest routes found)

R = acetyl: CC(=O)C1=CC1.[Br-] → [CH2-]/C(=C/Br)C(C)=O

barrier, kcal/mol
FC1=CC1.[Br-] → [CH2-]/C(F)=C/Br: 25.9 ± 0.3
C1=C(C2CO2)C1.[Br-] → [CH2-]/C(=C/Br)C1CO1: 32.1 ± 0.5
N#CCC1=CC1.[Br-] → [CH2-]/C(=C/Br)CC#N: 32.4 ± 0.5
CC(=O)C1=CC1.[Br-] → [CH2-]/C(=C/Br)C(C)=O: 32.6 ± 0.5
COCC1=CC1.[Br-] → [CH2-]/C(=C/Br)COC: 33.1 ± 0.5
NCC1=CC1.[Br-] → [CH2-]/C(=C/Br)CN: 33.3 ± 0.4
O=C(O)CC1=CC1.[Br-] → [CH2-]/C(=C/Br)CC(=O)O: 33.4 ± 0.6
C1=C(C2CCC2)C1.[Br-] → [CH2-]/C(=C/Br)C1CCC1: 33.8 ± 0.6
Clc1ccc(C2=CC2)cc1.[Br-] → C=C([CH-]Br)c1ccc(Cl)cc1: 33.9 ± 0.8
C=C(C)C1=CC1.[Br-] → C=C(C)/C([CH2-])=C\Br: 33.9 ± 0.5
C1=C(c2cccs2)C1.[Br-] → [CH2-]/C(=C/Br)c1cccs1: 33.9 ± 0.6
CSC1=CC1.[Br-] → [CH2-]/C(=C/Br)SC: 34.1 ± 0.4
O=C(O)C1=CC1.[Br-] → [CH2-]/C(=C/Br)C(=O)O: 34.4 ± 0.6
COC(=O)C1=CC1.[Br-] → [CH2-]/C(=C/Br)C(=O)OC: 34.7 ± 0.6
OCC1=CC1.[Br-] → [CH2-]/C(=C/Br)CO: 34.9 ± 0.4
COc1ccc(C2=CC2)cc1.[Br-] → C=C([CH-]Br)c1ccc(OC)cc1: 35.0 ± 0.8
C1=C(Cc2ccccc2)C1.[Br-] → [CH2-]/C(=C/Br)Cc1ccccc1: 36.6 ± 0.8
C[Si](C)(C)C1=CC1.[Br-] → [CH2-]/C(=C/Br)[Si](C)(C)C: 38.5 ± 0.6
CC(=O)CC1=CC1.[Br-] → [CH2-]/C(=C/Br)CC(C)=O: 39.1 ± 0.6
OC1=CC1.[Br-] → [CH2-]/C(O)=C/Br: 43.3 ± 0.4
*/

== To do ==
Write out the line before this that has "N=NSCCCN=P".

== Result ==
{"reactant": "C=CSN=N.C=NP", "reactions_kcal_mol": [{"product": "CC(CN=P)SN=N", "reaction_energy": -25, "barrier": 24, "error": 1, "type": "addition"}, {"product": "N=NSCCCN=P", "reaction_energy": -26, "barrier": 26, "error": 1, "type": "addition"}]}

Non-pharmaceutical Approaches for Pediatric Pain Management: Review of Literature



non-pharmacological pain management, pediatric pain or children's pain, review of literature.


 Background: Nonpharmacological management as an alternative approach to reducing pain intensity
among children has recently been widely tested in experimental studies. Many types of
nonpharmacological pain management were investigated at different medical invasive procedures.
Therefore, it's difficult to determine which approach is more effective for pain reduction among children.
That is why this review is made.
Objectives: The current review aims to introduce an evidence base on pain management among children, through an evaluation and critique for the most evidence-based researches world-wide that applying the nonpharmacological approaches only.
Methods: A narrative review study focused on pediatric nonpharmacological pain management studies,
that carried out by searching the available databases such as Google Scholar, Research Gate, Semantic
Scholar, and PubMed. The included studies were available free for download and were published for the
last ten years. All selected studies were looking for the effect of nonpharmacological pain management
among the pediatric population. 15 studies were selected according to study criteria out of 640 available
studies. These studies were recorded by forming a data extraction form in a Microsoft Excel sheet to
include authors name, year of publication, targeted sample, study design, methods of
nonpharmacological pain management, and main findings of the study and recommendation.
Results: Fifteen studies met the inclusion criteria, all studies include one type or more methods of
nonpharmacological pain management for children, that tested the effect of such approaches on pain
level. The non-nonpharmacological pain management approaches are approved to be as effective as and occasionally better than the pharmacological pain management approaches.
Conclusion: This review highlights that adopting the nonpharmacological pain management approaches
is effective and may be better than the pharmacological approaches in reducing the associated pain
during medical procedures. This review draws a step for further research for new and creative approaches to decrease children's pain and increase their compliance during painful medical procedures. 







How to Cite

A. Hussein Shawq, “Non-pharmaceutical Approaches for Pediatric Pain Management: Review of Literature”, Al-Bayan J. Med. Health Sci., vol. 3, no. 2, pp. 97–113, Jan. 2025, Accessed: Feb. 17, 2025. [Online]. Available: